# Material
Computed reactions, easiest found (gas phase, no zero-point energy; products in contact; ±0.4 kcal/mol)

Reactions of C/C(F)=N\[OH2+]
- C/C(F)=[NH+]\O: activation energy 32.5 kcal/mol, ΔE -28.1 kcal/mol
- C[N+]#CF.O: activation energy 41.3 kcal/mol, ΔE -22.0 kcal/mol
- C/C([OH2+])=N\F: activation energy 54.3 kcal/mol, ΔE 17.6 kcal/mol

Reactions of C=CC/C(=N\[OH2+])OC(C)=O
- C=CCc1n[o+]c(C)o1.O: activation energy 3.9 kcal/mol, ΔE -23.1 kcal/mol

# Request
Copy the lines above from the one with "energy 32.5" on.

# Reply
- C/C(F)=[NH+]\O: activation energy 32.5 kcal/mol, ΔE -28.1 kcal/mol
- C[N+]#CF.O: activation energy 41.3 kcal/mol, ΔE -22.0 kcal/mol
- C/C([OH2+])=N\F: activation energy 54.3 kcal/mol, ΔE 17.6 kcal/mol

Reactions of C=CC/C(=N\[OH2+])OC(C)=O
- C=CCc1n[o+]c(C)o1.O: activation energy 3.9 kcal/mol, ΔE -23.1 kcal/mol

Once again thank you everyone for your patience. I've not reported much back because I wanted to monitoring the server for a couple of days just to make sure everything was back on an even keel again.
As far as I can tell, but can't confirm, the system email account fs@westernthunder was hacked in that it must have had a weak password. It was not the system admin logon, nor was it the server logon account. The system has been virus scanned but nothing has been flagged up. Zen hosting security picked up the problem as the fs@westernthunder started firing out spam emails that were getting bounced so all credit to their monitoring system - we were just unfortunate that it occurred Friday evening just after the tech support team had closed for the weekend. We all got the account suspended message, which was a heart stopping moment for me at the time but it was our hosting account being suspended and not directed at individual users. That email account has been disabled and a new one created with a stronger password, all the other admin and server passwords have also been changed - just in case. My apologies if anyone was the recipient of any spam from fs@westernthunder over the last 5 days - please simply ignore and delete.
I'll be honest it was a little unsettling over the weekend as I felt I'd let people down and there was also the uncertainty not being able to access the site exactly what was the scale of the breech. It was a relief on Monday morning when I got access restored to find that content and photos were all there. Although I try to take regular, monthly, back ups I have just done a full site backup this morning.
So I have managed to spend an enjoyable evening reading the L&Y Society magazine which turned up today, savouring a couple of bottles of Titanic Plum Porter and also catching up on all the threads. To see all the messages of thanks over numerous threads really has been heart warming and makes it all worth while. I really do appreciate the various offers of beer tokens but for me the forum is a community and the reward I get is from the members contributing posting updates and photos to inspiring us to make things.
Which leads me to a quandary, with a weekend of the forum offline it seems lots of members have been highly productive at their workbench! I'm left wondering if I should shutdown the forum once a month for a couple of days? Only joking

- but seriously as much as I love this community I'm thinking for an individuals mental health then a weekend of "digital detox" might be something worth considering every now and again.
Once again humbled by everyone's understanding and messages of thanks.
All the very best and enjoy the modelling.